Given.
Calculated start, saddle point and product (electronic energies, gas phase; from a machine-learned potential, ±0.6 kcal/mol)

B1NO1 → NB=O

Reactant (Å):
B -0.05 -0.02 0.53
N -0.07 0.58 -0.78
O 1.02 -0.44 -0.13
H -0.57 -0.13 1.58
H -0.54 -0.01 -1.46

Transition state (Å), 26 kcal/mol above it:
B 0.14 -0.20 0.35
N -0.16 0.71 -0.72
O 1.33 -0.71 0.64
H -0.71 -0.50 1.15
H -0.58 0.32 -1.56

Product (Å), at -83 kcal/mol:
B 0.73 -0.30 0.24
N -0.51 0.12 -0.22
O 1.82 -0.65 0.63
H -1.25 0.39 0.40
H -0.77 0.06 -1.19

Bond lengths, start to saddle to product (Å; atoms in order): B1–H4 1.17, 1.20, 2.10; N2–O3 1.63, 2.47, 2.60; N2–H4 2.51, 2.30, 1.00


CC1=C(C)N(O)CC1 → CC1=NCCC1(C)O ([1,3] shift of a group)

Reactant (Å):
C -0.82 -0.67 1.97
C -0.31 -0.48 0.58
C 0.01 0.67 -0.03
C 0.01 2.06 0.47
N 0.45 0.47 -1.39
O 1.89 0.67 -1.37
C 0.18 -0.95 -1.68
C -0.06 -1.65 -0.33
H -1.79 -1.17 1.96
H -0.93 0.27 2.50
H -0.14 -1.30 2.54
H -0.33 2.11 1.51
H -0.64 2.68 -0.14
H 1.02 2.48 0.42
H 2.02 1.29 -2.09
H 1.00 -1.35 -2.26
H -0.73 -0.99 -2.28
H 0.79 -2.23 0.01
H -0.92 -2.32 -0.38

Transition state (Å), 39 kcal/mol above it:
C -0.41 -0.61 1.92
C -0.24 -0.43 0.46
C -0.27 0.76 -0.26
C -0.33 2.14 0.31
N -0.00 0.59 -1.55
O 2.00 0.29 -0.51
C -0.05 -0.84 -1.84
C -0.15 -1.57 -0.50
H -1.39 -1.05 2.13
H -0.33 0.33 2.46
H 0.34 -1.30 2.30
H -0.90 2.17 1.23
H -0.78 2.82 -0.41
H 0.69 2.48 0.51
H 2.95 0.35 -0.67
H 0.82 -1.12 -2.42
H -0.94 -1.01 -2.46
H 0.72 -2.19 -0.29
H -1.04 -2.21 -0.42

Product (Å), at -39 kcal/mol:
C -0.16 -0.47 1.73
C 0.38 -0.31 0.33
C -0.23 0.84 -0.46
C -0.41 2.19 0.14
N -0.51 0.58 -1.68
O 1.78 -0.01 0.36
C -0.14 -0.81 -1.96
C 0.08 -1.49 -0.60
H -1.24 -0.59 1.72
H 0.10 0.39 2.34
H 0.27 -1.36 2.20
H -1.10 2.15 0.99
H -0.79 2.88 -0.60
H 0.55 2.55 0.52
H 2.21 -0.66 0.93
H 0.76 -0.80 -2.57
H -0.93 -1.28 -2.55
H 0.88 -2.22 -0.60
H -0.84 -1.98 -0.28

Changing bonds at start, saddle and product (Å; atoms numbered as listed): N5–O6 1.46, 2.27, 3.12; C2–O6 3.16, 2.54, 1.43

Exercise.
Starting at the line with "-0.15 -1.57", write out the rest of the lines above.

Solution.
C -0.15 -1.57 -0.50
H -1.39 -1.05 2.13
H -0.33 0.33 2.46
H 0.34 -1.30 2.30
H -0.90 2.17 1.23
H -0.78 2.82 -0.41
H 0.69 2.48 0.51
H 2.95 0.35 -0.67
H 0.82 -1.12 -2.42
H -0.94 -1.01 -2.46
H 0.72 -2.19 -0.29
H -1.04 -2.21 -0.42

Product (Å), at -39 kcal/mol:
C -0.16 -0.47 1.73
C 0.38 -0.31 0.33
C -0.23 0.84 -0.46
C -0.41 2.19 0.14
N -0.51 0.58 -1.68
O 1.78 -0.01 0.36
C -0.14 -0.81 -1.96
C 0.08 -1.49 -0.60
H -1.24 -0.59 1.72
H 0.10 0.39 2.34
H 0.27 -1.36 2.20
H -1.10 2.15 0.99
H -0.79 2.88 -0.60
H 0.55 2.55 0.52
H 2.21 -0.66 0.93
H 0.76 -0.80 -2.57
H -0.93 -1.28 -2.55
H 0.88 -2.22 -0.60
H -0.84 -1.98 -0.28

Changing bonds at start, saddle and product (Å; atoms numbered as listed): N5–O6 1.46, 2.27, 3.12; C2–O6 3.16, 2.54, 1.43

Health care

BioCorRx Backs Alcohol-Suppression Implant With Rehab Program

BioCorRx backs alcohol-suppression implant with rehab program
… professionally, people with delerium tremens have a mortality rate of more than 10 percent, so detoxification from late-stage alcoholism should be administered under the care of an experienced doctor and may require… Continue reading

Art Auction to Support Local Drug, Rehab Center

Art auction to support local drug, rehab center
A newly formed women's service group will hold an art auction on Saturday at the Multi-Generational Center at 2280 Newburg Road in Fortuna. Admission is free and the doors open for… Continue reading

Center for Discovery Expert to Discuss Eating Disorders on Sunday Mornings

Center for Discovery Expert to Discuss Eating Disorders on Sunday Mornings
Ms. Meyers, a licensed professional counselor, has extensive experience in the treatment of adolescents with eating disorders and will be discussing these disorders and their effect on adolescents… Continue reading

Datebook: Tuesday, April 8, 2014

Datebook: Tuesday, April 8, 2014
Breastfeeding Mothers Support Group, 10 a.m. today, Longview Regional Medical Center, 709 Building, third floor, Cardiac Rehab Classroom, 2901 N. Fourth St., Longview. … Members: free; nonmembers: $ 5. Longview Toastmaster, Toastmasters International …
Read… Continue reading

Lets Chat: Depression

Lets Chat: Depression — Hey guys, So this is the first video in my mini ‘lets chat’ serie, I’m hoping to do these for a few weeks so if theres anything you want covered leave it bel…

A Virtual Iron… Continue reading

Does Anyone Know a Good Therapist for Eating Disorder in New York?

Question by Jasmine S: Does anyone know a good therapist for eating disorder in New York?
I have a problem with binge eating.
I want to be free from this.
But it is… Continue reading

Anorexia Rehab Center, Where Can I Find a Place Aroudn Ny Nj Area?

Question by jmncvx7: Anorexia rehab center, where can i find a place aroudn ny nj area?
looking for a recovery center that takes people who are anorexic an or bulimic.

Best answer:

Answer by ellieeee
i went to Somerset Medical… Continue reading

How Mining Companies Have Underperformed Commodities Markets

How Mining Companies Have Underperformed Commodities Markets
Shareholders of a mining company must be aware of the many aspects of the business and willing to make a long-term investment commitment. Investment returns on mining stocks … Trading commodities, on the… Continue reading

ADA Obligations of Health Providers Are Magnified by ACA

ADA Obligations Of Health Providers Are Magnified By ACA
Like all other public accommodations, health care providers are charged under the ADA with the legal obligation to make their goods, services, accommodations and facilities accessible to individuals with disabilities; make… Continue reading

Depression Treatments?

Question by stunnin_always: depression treatments?
Im a 19 year old girk and I have everything to live for (a suipportive mum and dad, great boyfriend, money, a university place etc)but I still feel unhappy.
Its like I… Continue reading